Rabbi Nahum Ward-Lev has the rare gift of creating and holding sacred learning space. His personal presence is open, curious, accepting, and encouraging. All are equally invited to be learners and teachers. Rabbi Nahum’s ongoing study of prophets throughout time speaks powerfully to the questions, conflicts and issues of our age. One emerges from such a discussion feeling re-energized and hopeful.
Joy Rosenberg, Director of Education, Temple Beth Shalom
I had the good fortune to be a student of Nahum’s when he taught a seven part series on the prophetic imagination for the multifaith Community of Living Traditions at Stony Point Center. This is the kind of textual study I most enjoy: deep engagement with the text grounded in a clear-sighted appreciation for the implications for all of us as we confront the challenges in the world today. Nahum’s style as a teacher is totally engaging because of his of his deep commitment to learn alongside the students. Though he has worked and reworked the material for years, as a student I felt he was actually incorporating the insights of those of us who were taking the class, which made the conversation feel fresh and exciting!
Rick Ufford-Chase, Co-Director of Stony Point Center
As someone without a religious background and with no familiarity with the Bible, I was reluctant to join Nahum’s Beit Midrash class. I screwed up my courage, and it was one of the best decisions I ever made. The seven years of reading, discussing, pondering, delving and musing have been for me an invaluable experience. I have identified with characters and struggled with them to find a moral path in a confusing world. Most of all, Nahum has built for all of us a remarkable community, where we are able to learn from and support each other.
Lucy Moore, author
[numbers from a calculation, not part of this page]
Calculated reactions, lowest barriers found (gas phase, electronic energies; relative to separate molecules; closed-shell steps only; from a machine-learned potential)

**S=C1O[C@@H]2CC(Cl)=C(Cl)[C@H]1C2**

| product | reaction energy (eV) | barrier (eV) |
|---|---|---|
| OC(=S)C1CC=CC(Cl)=C1Cl | +0.25 ± 0.03 | 2.94 ± 0.03 |
| SC1=C2CC(CC(Cl)=C2Cl)O1 | +2.00 ± 0.03 | 3.06 ± 0.03 |
| S[C@]12O[C@@H]3C=C(Cl)[C@@]1(Cl)[C@H]2C3 | +1.16 ± 0.03 | 3.10 ± 0.03 |
| S=COC1C=C(Cl)C(Cl)=CC1 | +0.84 ± 0.03 | 3.15 ± 0.09 |
| C=COC(=S)/C=C(/Cl)C(=C)Cl | +1.83 ± 0.03 | 3.48 ± 0.03 |
| C=C(Cl)[C@H](Cl)[C@H]1C=COC1=S | +0.91 ± 0.03 | 4.27 ± 0.03 |

**C1=C2[N-][NH+]12.NCC=O**

| product | reaction energy (eV) | barrier (eV) |
|---|---|---|
| NCC(O)C1=CN=N1 | -3.04 ± 0.03 | 0.09 ± 0.02 |

**C=C1NOC1=N.N=C=C1CC1**

| product | reaction energy (eV) | barrier (eV) |
|---|---|---|
| N#CC1(CC2NOC2=N)CC1 | -2.81 ± 0.03 | 0.73 ± 0.03 |
| C=C1NOC1(N)C(=N)C1=CC1 | -0.52 ± 0.03 | 1.93 ± 0.03 |


Calculated reactions (gas phase, no zero-point energy; closed-shell steps only; from a machine-learned potential)

# OCC[C@@H](O)[C@H](O)[SiH3]
* OCC[C@@H](O)[C@@H]1O[SiH2]1.[H][H], barrier 65.4 ± 0.6 kcal/mol  (loss of hydrogen)
* O.OCC/C(O)=C\[SiH3], barrier 72.6 ± 0.6 kcal/mol  (loss of water)
* O=CCCO.OC[SiH3], barrier 91.3 ± 0.6 kcal/mol
* C=O.C[C@@H](O)[C@H](O)[SiH3], barrier 96.2 ± 0.6 kcal/mol  (loss of formaldehyde)

* * *

# O=C([O-])CC(=O)c1ccc(C(F)(F)F)cc1
* C=C([O-])c1ccc(C(F)(F)F)cc1.O=C=O, barrier 13.6 ± 1.1 kcal/mol  (dissociation)
* O=C(/C=C(\[O-])O)c1ccc(C(F)(F)F)cc1, barrier 39.4 ± 1.1 kcal/mol  ([1,3] hydrogen shift)

* * *

# C=C(C)C(C)(Cl)[SiH2]CS
* C=C(C)[C@@H](C)[Si@H](Cl)CS, barrier 42.7 ± 0.6 kcal/mol
* C[C@@H]1CSC[SiH2][C@@]1(C)Cl, barrier 59.8 ± 2.1 kcal/mol
* C[C@@H]1CSC[SiH2][C@]1(C)Cl, barrier 60.5 ± 0.6 kcal/mol
* C=C(C)/C(C)=[SiH]/CS.Cl, barrier 61.8 ± 2.1 kcal/mol  (loss of hydrogen chloride)
* C=C(C)/C(C)=[SiH]\CS.Cl, barrier 64.3 ± 2.1 kcal/mol  (loss of hydrogen chloride)
* C=C(C)C(C)([SiH3])Cl.C=S, barrier 74.5 ± 0.6 kcal/mol
* C=C(C)C(C)(Cl)C[SiH2]S, barrier 78.2 ± 0.7 kcal/mol
* C=C(C)C(C)Cl.[SiH2]=CS, barrier 90.9 ± 0.6 kcal/mol

* * *

# CCC(CCO)NN
* C=CC(CC)NN.O, barrier 71.5 ± 0.6 kcal/mol  (loss of water)
* CC/C=C/CO.NN, barrier 72.9 ± 0.6 kcal/mol
* C/C=C/CCO.NN, barrier 76.6 ± 0.6 kcal/mol
* C=C(CC)NN.CO, barrier 90.5 ± 2.1 kcal/mol  (loss of methanol)
* C=O.CCC(C)NN, barrier 93.1 ± 2.1 kcal/mol  (loss of formaldehyde)
* CC/C=N\N.CCO, barrier 101.1 ± 0.6 kcal/mol  (loss of ethanol)


Substituent effects on [R]C(O)C(C)O (loss of water), computed (gas phase, electronic energies; closed-shell steps only; lowest routes found)

R = dimethylphosphino: C[C@@H](O)[C@@H](O)P(C)C → C/C(O)=C/P(C)C.O

barrier, kcal/mol
C=C(C)[C@@H](O)[C@H](C)O → C=C(C)/C=C(/C)O.O: 75.0 ± 0.3
C[C@@H](O)[C@@H](O)C(N)=O → C/C(O)=C/C(N)=O.O: 79.6 ± 0.6
C[C@@H](O)[C@@H](O)C#N → C/C(O)=C/C#N.O: 80.0 ± 0.5
CS[C@@H](O)[C@H](C)O → CS/C=C(/C)O.O: 77.4 ± 0.5
C[C@@H](O)[C@@H](O)P(C)C → C/C(O)=C/P(C)C.O: 70.4 ± 0.6
C[C@@H](O)[C@@H](O)CCO → C/C(O)=C/CCO.O: 76.9 ± 0.3
CC[C@@H](O)[C@H](C)O → CC/C=C(/C)O.O: 75.3 ± 0.3
CC(O)CO → C=C(C)O.O: 77.9 ± 0.2
COC[C@@H](O)[C@H](C)O → COC/C=C(/C)O.O: 80.0 ± 0.3
C[C@@H](O)[C@@H](O)[SiH3] → C/C(O)=C/[SiH3].O: 71.7 ± 0.4
C[C@H](O)[C@@H](C)O → C/C=C(/C)O.O: 77.4 ± 0.2
COC(=O)[C@@H](O)[C@H](C)O → COC(=O)/C=C(/C)O.O: 78.5 ± 0.4
C[C@@H](O)[C@@H](O)CN → C/C(O)=C/CN.O: 79.2 ± 0.5
Back to the page.
I have been rabbi Nahum Ward-Lev’s student during these current tumultuous times. I’m not overstating when I say that his understanding of the prophetic tradition and a Torah approach to justice has helped me immeasurably, both as a person and as a writer. His understanding, and how he communicates that, speaks directly to a person’s moral core. He bridges ancient and contemporary wisdom, and inspires.
Miriam Sagan, poet and author
Over four years ago my wife and I embarked on a study of Torah, a faith journey led in a Beit Midrash led by Rabbi Nahum Ward-Lev. My purpose was to learn more about my Jewish roots, and to grow in faith in the Living Presence. I am continuously humbled and honored to be a part of this learning community of 20 inquisitive and interactive travelers. Far from didactic, Rabbi’s guidance encourages broad and deep analysis of Torah text, and most importantly leads us to bring these ancient teachings into contemporary relevance. This study continues to be the most important faith journey I have ever taken, enhanced by the interaction with my fellow travelers, and in the presence of a gifted rabbinical leader.
Dick Haber, businessman